DexSim2Real2:Building Explicit World Model for Precise Articulated Object Manipulations

Department of Mechanical Engineering, Tsinghua University
JD Explore Academy

We present DexSim2Real2, a novel robot learning framework designed for precise, goal-conditioned articulated object manipulation with two-finger grippers and dexterous hands. We first build the explicit world model of the target object in a physics simulator through active interaction and then use MPC to search for a long-horizon manipulation trajectory to achieve the desired manipulation goal. Quantitative evaluation of real object manipulation results verifies the effectiveness of our proposed framework for both kinds of end effectors.


Articulated object manipulation is ubiquitous in daily life. In this paper, we present DexSim2Real2, a novel robot learning framework for goal-conditioned articulated object manipulation using both two-finger grippers and multi-finger dexterous hands.

The key of our framework is constructing an explicit world model of unseen articulated objects through active one-step interactions. This explicit world model enables sampling-based model predictive control to plan trajectories achieving different manipulation goals without needing human demonstrations or reinforcement learning.

It first predicts an interaction motion using an affordance estimation network trained on self-supervised interaction data or videos of human manipulation from the internet. After executing this interaction on the real robot, the framework constructs a digital twin of the articulated object in simulation based on the two point clouds before and after the interaction. For dexterous multi-finger manipulation, we propose to utilize eigengrasp to reduce the high-dimensional action space, enabling more efficient trajectory searching. Extensive experiments validate the framework's effectiveness for precise articulated object manipulation in both simulation and the real world using a two-finger gripper and a 16-DoF dexterous hand.

The robust generalizability of the explicit world model also enables advanced manipulation strategies, such as manipulating with different tools.

abstract picture



-- calculated results --
/*
Lowest calculated barriers found (gas phase, no zero-point energy; reactants and products apart; closed-shell steps only)

CCC=C=N/C(F)=C/F
→ C/C=C\C1=NC1(F)CF: ΔE -0.08 ± 0.03 eV, barrier 2.72 ± 0.03 eV
→ CCC#C/N=C(\F)CF: ΔE -0.01 ± 0.03 eV, barrier 3.40 ± 0.03 eV  ([1,5] hydrogen shift)
→ CCC#CN=C=CF.F: ΔE 1.63 ± 0.03 eV, barrier 3.43 ± 0.03 eV  (loss of hydrogen fluoride)


CC1=C2CC2OC(N)=N1
→ C/C(=N/C(N)=O)C1=CC1: ΔE -0.18 ± 0.03 eV, barrier 1.04 ± 0.03 eV  (ring opening)
→ CC1=C2CC2OC(=N)N1: ΔE 0.01 ± 0.03 eV, barrier 1.97 ± 0.03 eV  ([1,3] hydrogen shift)
→ C/C(N=C=N)=C1\CC1O: ΔE 0.36 ± 0.03 eV, barrier 2.41 ± 0.03 eV
→ CC1=NC(N)OC2=C1C2: ΔE 1.09 ± 0.03 eV, barrier 3.36 ± 0.03 eV  ([1,5] hydrogen shift)
→ CC1=NC(=N)O[C@@H]2C[C@H]12: ΔE -0.86 ± 0.03 eV, barrier 3.52 ± 0.03 eV  ([1,5] hydrogen shift)


CC1=CN(C)C1O
→ C/N=C/C(C)=C/O: ΔE -0.81 ± 0.02 eV, barrier 0.91 ± 0.02 eV  (ring opening)
→ C/N=C/C(C)=C\O: ΔE -1.13 ± 0.02 eV, barrier 1.41 ± 0.02 eV  (ring opening)
→ CN/C=C(/C)C=O: ΔE -1.26 ± 0.02 eV, barrier 1.66 ± 0.02 eV
→ C/C=C/N(C)C=O: ΔE -1.50 ± 0.02 eV, barrier 2.47 ± 0.02 eV


CSN(C)OC(=N)[SiH3]
→ C/N=S(/C)OC(=N)[SiH3]: ΔE -0.41 ± 0.02 eV, barrier 1.19 ± 0.02 eV  ([1,2] shift of a group)
→ CSN(C)NC(=O)[SiH3]: ΔE -1.04 ± 0.02 eV, barrier 1.24 ± 0.09 eV  ([1,3] shift of a group)
→ C/N=S(\C)OC(=N)[SiH3]: ΔE -0.34 ± 0.02 eV, barrier 1.27 ± 0.09 eV  ([1,2] shift of a group)
→ CN=O.CSC(=N)[SiH3]: ΔE 0.65 ± 0.03 eV, barrier 2.51 ± 0.03 eV


N=C1NNCO1
→ N=C=O.[CH2-][NH+]=N: ΔE 1.09 ± 0.02 eV, barrier 1.64 ± 0.02 eV  (retro-[3+2] cycloaddition)
→ NC1=NNCO1: ΔE -0.21 ± 0.02 eV, barrier 2.29 ± 0.02 eV  ([1,3] hydrogen shift)
→ N#CNNCO: ΔE 0.48 ± 0.02 eV, barrier 3.10 ± 0.02 eV
→ N=C=NNCO: ΔE 0.71 ± 0.02 eV, barrier 3.54 ± 0.02 eV


C[C@@H]1NCCS[C@@]1(F)S
→ CC1NCCSC1=S.F: ΔE 0.32 ± 0.03 eV, barrier 1.71 ± 0.03 eV  (loss of hydrogen fluoride)
→ CC(NCCS)C(F)=S: ΔE 0.60 ± 0.03 eV, barrier 1.99 ± 0.03 eV
→ CC1=C(F)SCCN1.S: ΔE 0.88 ± 0.03 eV, barrier 3.09 ± 0.09 eV  (loss of hydrogen sulfide)
→ C=CC(F)(S)SCCN: ΔE 0.92 ± 0.03 eV, barrier 3.19 ± 0.03 eV
→ C/C(NCCS)=C(/F)S: ΔE 0.75 ± 0.03 eV, barrier 3.38 ± 0.09 eV
→ C=CNC(C)C(F)(S)S: ΔE 0.76 ± 0.03 eV, barrier 3.55 ± 0.09 eV
→ C[C@@H]1N[C@H](C)S[C@@]1(F)S: ΔE -0.16 ± 0.03 eV, barrier 3.72 ± 0.03 eV
→ C[C@](F)(S)[C@@H]1NCCS1: ΔE -0.06 ± 0.03 eV, barrier 4.11 ± 0.03 eV


CC1OCCOC1=C=O
→ C/C=C(/C=O)OCC=O: ΔE -0.36 ± 0.02 eV, barrier 2.47 ± 0.02 eV
→ C/C=C(\C=O)OCC=O: ΔE -0.26 ± 0.02 eV, barrier 2.49 ± 0.02 eV
→ CC1=C(C=O)OCCO1: ΔE -0.75 ± 0.02 eV, barrier 2.54 ± 0.02 eV  ([1,3] hydrogen shift)
→ C=COC(C)C(=O)C=O: ΔE -0.31 ± 0.02 eV, barrier 2.55 ± 0.02 eV
→ O=C[C@@]12C[C@@H]1OCCO2: ΔE 0.14 ± 0.02 eV, barrier 2.71 ± 0.09 eV
→ C=CC(=C=O)OCCO: ΔE 0.61 ± 0.02 eV, barrier 2.91 ± 0.02 eV
→ CC(=O)C1=COCCO1: ΔE -0.88 ± 0.02 eV, barrier 2.94 ± 0.02 eV  ([1,3] shift of a group)
→ C=COCCOC#CO: ΔE 2.39 ± 0.02 eV, barrier 3.05 ± 0.02 eV


CCC(O)(O)P.N#CC(=O)CO
→ CCC(O)(O)PC(=N)C(=O)CO: ΔE -0.82 ± 0.04 eV, barrier 2.32 ± 0.04 eV  (addition)


C=NC(Cl)S/C(=C\F)CN
→ NCC(=S)C(F)C/N=C\Cl: ΔE -0.46 ± 0.03 eV, barrier 1.01 ± 0.03 eV  ([3,3] sigmatropic shift)
→ NC/C(=C/F)SC/N=C\Cl: ΔE -0.21 ± 0.03 eV, barrier 2.17 ± 0.03 eV  ([1,3] shift of a group)
→ NCC1(CF)CN=C(Cl)S1: ΔE -1.38 ± 0.03 eV, barrier 3.03 ± 0.09 eV


O=C1CC1O
→ C=C(O)C=O: ΔE -1.47 ± 0.01 eV, barrier 0.26 ± 0.01 eV
→ C=CO.[C-]#[O+]: ΔE -1.13 ± 0.01 eV, barrier 1.36 ± 0.01 eV  (retro-[2+1] cycloaddition)


C#COC=C=O.N#CC(=O)CP
*/
(end of the data)


Our framework consists of three phases. (1) Given a partial point cloud of an unseen articulated object, in the Interactive Perception phase, we train an affordance prediction module and use it to change the object's joint state through a one-step interaction. Training data can be acquired through self-supervised interaction in simulation or from egocentric human demonstration videos. (2) In the Explicit Physics Model Construction phase, we build a mental model in a physics simulator from the two point clouds. (3) In the Sampling-based Model Predictive Control phase, we use the model to plan a long-horizon trajectory in simulation and then execute the trajectory on the real robot to complete the task. For dexterous hands, an eigengrasp module is needed for dimensionality reduction.

Main Results

For complex manipulation tasks, dexterous hand can complete tasks in fewer steps than 2-finger gripper
We validate effectiveness of EigenGrasp method in reducing the action dimension of a dexterous hand by evaluating three factors: success rate, joint jerk, and algorithm running time.
For scenarios that object may beyond the robot's reach or the gripper cannot fit into the object, we uses a T-shaped tool or a semi-ring to interact with the object.